367th TRSS dives into game-based learning

  • Published
  • By Master Sgt. Samantha Parrish
  • 367th Training Support Squadron
"Fly, fight and win," is the mission of the Air Force. It is my mission to make sure our war-fighters are prepared with the latest, most technologically advanced training available. Throughout my career, I have seen an evolution in the way we do business. As a leader, it is my responsibility to support and promote these advancements. I am the Interactive Courseware flight chief for the 367th Training Support Squadron, and I have the unique opportunity to witness the development of the most advanced training an Air Force unit is capable of producing. We support the mission of Air Education and Training Command (AETC) to "Develop America's Airman today... for tomorrow." In support of this mission, AETC's vision is to "Deliver unrivaled air, space and cyberspace education and training." In pursuit of these endeavors, AETC provides basic military training, initial and advanced technical training, flying training and degree-granting professional military education.

(calculated results from elsewhere)
'''
Computed reactions and their energies (gas phase, electronic energies; closed-shell steps only; ±3 kJ/mol)

CC1=C[C@@H](C)[C@@H](N)[N:1]2[CH2:2][CH2:3][C@@H:4]12 → C/C(=C/[C@@H](C)[C@@H](N)[N:1]=[CH2:2])[CH:4]=[CH2:3] (rearrangement): broken N1–C4, C2–C3; energy change 37 kJ/mol

CC1=C[C@@H](C)[C@@H:1]([NH2:2])[N:3]2[C@H]1C[CH2:4]2 → CC1=C[C@@H](C)[CH:1]=[N:3][C@H]1C[CH2:4][NH2:2] (rearrangement): broken C1–N2, N3–C4; formed N2–C4; energy change -54 kJ/mol

C[C@H]1[C@@H]([NH2:3])N2CC[C@H]2[C:1](C)=[CH:2]1 → C[C@H]1[C@@H]2N3CC[C@H]3[C@:1](C)([CH2:2]1)[NH:3]2 (rearrangement): broken N3–H4; formed C1–N3, C2–H4; energy change -34 kJ/mol

CC1=C[C@@H](C)[C@@H:1](N)[N:2]2CC[C@@H:3]12 → C/C(=C/C(C)[CH2:1]N)[C:3]1=[N:2]CC1 (rearrangement): broken C1–N2, C3–H4; formed C1–H4; energy change 41 kJ/mol

CC1=C[C@@H:1](C)[C@@H:2]([NH2:3])N2CC[C@@H]12 → C/C(=C/[CH2:1]C)C1CCN1[CH:2]=[NH:3] (rearrangement): broken C1–C2, N3–H4; formed C1–H4; energy change 26 kJ/mol

* * *

Computed reactions, easiest found (gas phase, no zero-point energy; products apart)

product, barrier, reaction energy (kcal/mol)

OB(O)C1=CC1S
OB(O)/C=C/C=S	37.5 ± 2.1	-30.6 ± 0.5
C=C(C=S)B(O)O	47.4 ± 0.5	-31.5 ± 0.5
OB(O)/C=C\C=S	50.5 ± 0.5	-29.0 ± 0.5
O=BO.SC1C=C1	66.8 ± 0.5	+32.4 ± 0.5
'''
(end of the data)

As Dr. Rick Blunt, director of Plans and Programs for the DoD Advanced Distributed Learning Initiative, stated, "The Department of Defense is faced with challenges in expanding technology-based solutions that can make war-fighters more efficient, effective, knowledgeable and flexible. Of growing importance to the DoD is the potential of using Commercial Off the Shelf (COTS) game-based learning in the armed forces for increasing combat readiness. The recruits of today not only understand technology in everyday use, they expect it! These young recruits are 'digital natives' who were raised in a digital environment surrounded by inexpensive, yet highly interactive gaming systems. To get the most from our new 'best and brightest,' new research into game-based learning needs to focus on military use. The objective of these projects was to add definitive research in the area of game-based learning."

As we support this digital environment and the concept as presented by Dr. Blunt, we are exploring the capabilities of game development. As we peruse a game based learning project for production superintendent training, we are reaching to meet AETC's mission. Our focus remains right at home -- this training is currently conducted by Air Combat Command Maintenance Training here at Hill Air Force Base.

This proposed project focuses primarily on the emergency management objective. Production superintendents are tasked with managing a specific number of aircraft and personnel. They learn the appropriate responses to specific emergencies that may occur on the flight line. However, they are not given the opportunity to apply what they learn in class. If the student can practice responses to emergency situations, they will be better able to deal with actual emergencies. This is where a training game can help.

The student will use the proposed game loaded on a PC in the classroom. The game will put the student in a simulated flight line environment and evolve into one of three emergency scenarios. Presented with an emergency scenario, the student will have to react appropriately in accordance to guidance given within the class. This affords the student the opportunity to practice an emergency scenario in a safe non-threatening environment. The instructor can then reinforce the lesson by discussing the success or failure with the students.

We intend to use this first product to prove the concept and learn the vital skills needed to create a total immersive 3-D game. Once the initial game is created we will then build on the project to create more scenarios. Game-based training has proven itself throughout the training industry and the DoD, and we at the 367th TRSS strive to provide relevant, world class training to today's Air Force.